== Given ==
<<<
Calculated relative energies of isomers, kcal/mol (gas phase, electronic energies; best shapes found; machine-learned potential, ±0.7 kcal/mol)

CC(C)=C(O)C#CO[SiH2]Cl  0.0
CC(C)=C(O)C#C[SiH2]OCl  50.6
C=C(C)C(O)=C=C[SiH2]OCl  58.5
CC(C)=C1O/C1=C/[SiH2]OCl  71.1

C=C/C(NC)=C(/C)N=C  0.0
C=C=C(NC)/C(C)=N\C  11.8
C=NC1(C)C(C)=C1NC  25.0

C=C(ON)C(C)(N)CC  0.0
CC[C@]1(C)N[C@@]1(C)ON  6.6
C=C([NH2+][O-])C(C)(N)CC  16.7
C=C(ON)C(C)([NH3+])[CH-]C  71.8

CC(=O)/C(N)=C(/C)C(C)CN  0.0
C/C(O)=C(\N)[C@]1(C)C[C@H]1CN  24.3
C/C(O)=C1/N[C@]1(C)[C@@H](C)CN  31.9
C[C@H](CN)[C@@]1(C)C(=N)[C@]1(C)O  34.1
>>>

== Exercise ==
Give each line further up that contains "OCl".

== Solution ==
CC(C)=C(O)C#C[SiH2]OCl  50.6
C=C(C)C(O)=C=C[SiH2]OCl  58.5
CC(C)=C1O/C1=C/[SiH2]OCl  71.1

Mr. Cruzs campaign sent reporters a video of an interview with Mr. Trump from 1999, when he said on Meet the Press that he was very pro-choice and that he was more likely to support gay rights because he lived in New York.
It is a little bit curious that he is now offended at the notion that he embodies New York values, Mr. Cruz said.
These two Hillary Campaign clowns are about done, finished, kaput. Time for Marco Rubio to get the nomination, and lose.
Mr. Cruzs campaign sent reporters a video of an interview with Mr. Trump from 1999, when he said on Meet the Press that he was very pro-choice and that he was more likely to support gay rights because he lived in New York.
Trump, as we used to say in the army, has shit in in his mess kit with his loud mouth. Cruz has dug this up on him from 17 years ago and released it days before the Iowa primary when there's no way for Trump to squirm out of it in the time remaining. I need to ask myself, "What does Trump really stand for and what are his real committments." There's a good probability that this has put that bitch Hillary in the White house.
A few days ago I wrote the following reply to a post: "Politicians don't lie any more, they just repudiate their position back and forth depending on how the wind changes or which group they are talking to. How much they will re-repudiate after winning office is anybody's guess. Anyone running for office should have given an issue enough depth of serious study so that repudiation is not necessary. Repudiation of position on major issues is the sign of a deceptive or weak mind that disqualifies someone from holding office."
They haven't begun to dig into Trump's past . His association with the Atlantic City casino scene led him to have associations and deals with all types of sleazy characters .
Trump named William F Buckley as an example of a NYC conservative . But for every Buckley there has to be 100 comrade Sandinista Bill De Blasio s. Trump used 9-11 in his rebuttal which was a nice deflection .But it did not answer the premise of Cruz' charge ;that Trump has more in common with the liberal elites running the city than he has with conservative America.
Trump does exactly what McConnell and Boehner should have done, speak loudly against the destruction of America by the Progressives. Other than that, he is doing exactly what he planned, making Hillary the next POTUS.
17 years ago Trump was pro-choice. He has changed his mind. In any case, the Republican Party will nominate Trump, or they will lose another election and slide further and further into oblivion. Trump can win, because he harnesses up the anger of the white working class, who have gotten the shaft. Republicans cannot get the white working class anymore because their policies are skewed to the super-rich. Meanwhile, the flood of illegal (and legal) immigration and the low birth rate of whites means that with every passing election that the door is left open, the electorate is more and more replaced. Trump can win, and when he does, he will close the door. That will give America a chance to recover. No other candidate will do that. Democrats will leave the door open: they're importing their majority! Republicans are for the rich, not you, and they support open immigration because the rich get cheap exploitable labor out of it. Trump was pro-choice, as was Reagan. Trump changed his mind, as did Reagan. Trump changed his mind. As did Reagan. Trump never signed pro-abortion legislation into law. Reagan did. Trump is white America's last hope for preserving the culture. Toss him aside because of his past impurity on abortion. Well, if you need people to be perfect in their pasts, then you can vote for nobody, because nobody is perfect. And most people are very far from perfect. The closest thing you'll get to perfect and pure are some quietly sincere religious people. None of them ever run for President, because the nature of the office is not sacred, and truly religious people do not aspire to worldly power. So you're stuck with imperfect candidates from which to choose. You're going t go with the Establishment candidate. I sure hope you're rich, because if you're not, you're blind.
You're going t go with the Establishment candidate.
You're mistaken about that. I don't have to choose amongst the crapweasels in the debates! At least Trump meets the eligibility requirements for the job. He started off well by saying that he wouldn't necessarily back the GOP nominee, but then flip-flopped to possibly becoming a Jeb! supporter. He's been on double secret probation ever since.
I like whomever hammers the hardest on the bushbot neocon anti-American globalists, Rubio, Cristie, and of course Jeb!. They're the big threat as far as I'm concerned.
The D&R terrorists hate us because we're free, to vote second party "We (government) need to do a lot less, a lot sooner" ~Ron Paul
17 years ago Trump was pro-choice. He has changed his mind.
I'm beginning to wonder if he ever had a mind. Seventeen years ago he should have been a fully grown thinking adult with cognizence of long term individual and social consequences rather than a slaphappy trendy teenager. He wasn't. I wonder how deep this supposed change of mind really is, or whether it's only a temporary ploy used in running for office.